Puppets: Monkey (with pen-holding ability) Owl, Alligator, Rabbit, Elephant, Lion, Giraffe, Another Bear (optional)
Props: Whiteboard and pen (or clipboard, paper, and pen)
Presenters: One
Audience: Family Storytime (mostly 3-7)
I've fallen way behind on posts here. One reason is that I'm doing fewer new stories lately. It's great to create new stuff, but so much more efficient to retell things and just tweak a little bit, and the job requires extra efficiency lately. I've also been busy preparing and teaching an online course on Storytelling with Puppets (Winter session starts January 5th; details are here). So my new goal is a post every two weeks...
I've never really gotten into Draw and Tell stories, partly because the stories that go with them usually aren't very interesting to me. And also because I don't draw very well. But Frank Asch's Monkey Face is perfect, because the story is great and you're not supposed to draw well.
In the book, Monkey draws a simple picture of his mother. As he walks home he meets different animals one after another. Each animal gives him a suggestion to improve it, so Monkey takes out his pen and adds a bit. That part about "he meets different animals one after another" almost always means: Puppets! The "taking out his pen" part is a bit harder, but my Monkey puppet has very workable hands, and after all, the pictures don't have to be that good.
I use a standing white board that I can get behind to do the drawings. Sometimes I have an easel, other times (like in the photos below) I just hold it on my lap and lean it against me while I retrieve puppets. I have Monkey draw the first picture with his pen, then stand back and look at it.
I don't want to move the drawing surface, so the "walking home" part happens from narration: "Monkey walked home with his picture, and on the way he met......Owl!" At this point I reach behind the whiteboard with my left hand and Owl pops out above the board. Owl likes the picture, but makes a suggestion: "You made the eyes too small."
So monkey gets his pen and enlarges the eyes. Before he starts to draw, I make sure to have examine Owl's eyes for a moment, to clue the kids in on why he's going to draw these eyes so big:
Once he's done, Owl praises the new version ("Fine work!") and Monkey goes on. With each new animal he meets, he "improves" the drawing, with the adjustment always matching a prominent feature of the animal: Alligator = big sharp teeth; Rabbit = long ears; Elephant = long nose; Lion = mane; Giraffe = long neck. So the drawing gets sillier and sillier. You could substitute puppets if needed, as long as the sub has a notable feature that can easily be added on to the drawing. By the time he meets Giraffe, it looks pretty crazy.
Asch always has a nice way with language. In this book each animal always thinks the picture is great ("I love it!"). And after Monkey shows them the new version they add more praise: "Unforgettable!" "Much better!" and the like. I don't always match the book exactly but do try to use interesting vocabulary for each animal.
When Monkey finally gets home he shows it to his Mother. You could use another Monkey puppet for Mother, but I usually skip that and just speak as Mother. When Monkey asks: "Do you like it?" Mother steps back, looks at it, and thinks for a minute. I believe the kids are always thinking that she's going to say something disparaging or at least act surprised, but instead it's the perfect parent answer: "I love it!" "Just the way it is?" says Monkey. "Just the way it is." And she hangs it on the refrigerator. (Which I can't do because the drawing is on a board, but everyone gets the idea).
There are many different ways to tell this one. It works great without puppets, just using a pen and paper. That's where I first learned it, from Bonnie Janssen of Alameda County Library. I've also told it using the Monkey puppet, but with paper on a clipboard instead of a whiteboard. This is kind of fun because you can draw without the kids seeing, then reveal the drawing all at once. But also it's one more thing to handle. Or, you can do it with the Monkey puppets, but without all of the other puppets. The fun there is that kids sort of ponder along with you as they imaging that Owl or Elephant and anticipate what the picture will look like.

Request:
One line below contains "3.2 1.3". Quote it in full.

Material:
____________
Computed reactant, transition state and product (electronic energies, gas phase; machine-learned potential, ±3 kJ/mol)

COOCOC(F)(F)F.C[S-] → COC=O.CS.[O-]C(F)(F)F (loss of methanethiol)

Start (Å)
C 2.4 0.6 1.2
O 1.5 1.3 0.3
O 0.9 0.2 -0.4
C -0.5 0.3 -0.1
O -0.7 -0.2 1.3
C -1.4 0.6 2.1
F -2.6 0.9 1.6
F -0.8 1.8 2.3
F -1.5 0.1 3.3
H 1.9 0.0 1.9
H 3.1 0.0 0.7
H 2.9 1.5 1.7
H -0.9 1.3 -0.2
H -1.0 -0.4 -0.8
C -0.6 -1.7 -3.1
S -2.2 -1.5 -2.4
H 0.2 -1.3 -2.5
H -0.5 -1.3 -4.2
H -0.3 -2.8 -3.2

Saddle point (Å), 24 kJ/mol above the start
C 2.5 0.6 1.1
O 1.7 1.4 0.3
O 0.8 0.2 -0.5
C -0.5 0.3 -0.2
O -0.7 -0.2 1.2
C -1.5 0.6 2.0
F -2.7 0.9 1.5
F -0.9 1.8 2.2
F -1.6 0.0 3.1
H 1.9 0.1 1.9
H 3.1 -0.1 0.6
H 3.2 1.3 1.6
H -0.9 1.3 -0.3
H -1.2 -0.4 -0.9
C -0.5 -1.7 -2.9
S -2.1 -1.5 -2.1
H 0.3 -1.2 -2.3
H -0.5 -1.3 -3.9
H -0.3 -2.8 -2.9

Product (Å), -425 kJ/mol from the start
C 1.3 1.5 0.3
O 0.5 2.3 -0.6
O 1.2 1.1 -2.4
C 0.5 1.9 -1.9
O -0.3 -1.1 1.4
C -0.6 -1.0 2.6
F -1.8 -0.4 2.9
F 0.3 -0.3 3.4
F -0.7 -2.2 3.3
H 0.8 0.6 0.6
H 2.3 1.2 -0.2
H 1.5 2.1 1.1
H -0.2 2.5 -2.4
H -1.6 -0.5 -0.0
C -0.5 -1.7 -1.7
S -1.9 -0.6 -1.3
H 0.4 -1.1 -1.9
H -0.8 -2.2 -2.6
H -0.4 -2.4 -0.9

Changing bonds at start, saddle and product (Å; atoms numbered as listed): O2-O3 1.47, 1.75, 2.26; C4-O5 1.46, 1.49, 4.53; C4-H14 1.11, 1.20, 3.66; O2-C4 2.29, 2.49, 1.33; H14-S16 2.30, 1.89, 1.36
____________

Reply:
H 3.2 1.3 1.6